Colloquium-I on By Gourav Kumar Vani Impact of MGNREGP on Livelihood Security in Bijapur District of Karnataka -A SAM Analysis. By Gourav Kumar Vani PALB-2103 Major Advisor Sri P. S. Srikantha Murthy
INTRODUCTION MGNREGP is the flagship programme of GOI is a significant intervention for employment generation. Launched on 2nd February 2006 in the 200 most backward districts of India under the National Rural Guarantee Act 2005. Objective to provide Livelihood security in rural areas by providing 100 days of wage employment. Creation of demand driven durable assets for rural areas Strengthening the natural resource base of rural poor. Reducing migration of rural people
2. The wage differential between MGNREGA and Market is significant. Objective Hypotheses Analytical Tool s 1.To estimate the impact of MGNREGP on employment and income generation. MGNREGP is providing the institutional employment guarantee for the rural families. 2. The wage differential between MGNREGA and Market is significant. Student’s t test 2. To estimate the income and employment multipliers. Multiplier effect of MGNREGA on household sector is higher than that in other sectors in the village economy. Social Accounting Matrix
3. To analyze gender, age and other social dimensions of MGNREGP. +- Hypotheses Analytical Tool s 3. To analyze gender, age and other social dimensions of MGNREGP. Female worker participation is relatively higher than male worker participation resulting in differential gains in employment and income Marginalized sections have not benefited significantly. Aged worker participation (above 50 yrs) is relatively higher than young worker participation MGNREGP has reduced migration of rural workers. Non parametric tests,
____________
Isomers by computed energy, kcal/mol (gas phase, electronic energies; best shapes found; from a machine-learned potential, ±0.6 kcal/mol)

O=CC1(F)COC(=O)C1 < C=C(F)C(=O)OC(C)=O < C=C1OCC(F)C(=O)O1 < CC(=O)OCC(F)=C=O < C[C@]12OC[C@](F)(O1)C2=O < C=C(O)OCC(F)=C=O
0.0, 4.7, 20.8, 27.1, 41.3, 54.7
____________
Natural resource conservation is predominant under MGNREGP. Objective Hypotheses Analytical Tool s 4. To estimate the asset creation and benefit derived from the assets created. Natural resource conservation is predominant under MGNREGP. Private asset creation is marginal under MGNREGP Case studies
STUDY AREA Study Area: Markabbinahalli of Basavana Bagevadi Taluka in Bijapur District of Karnataka. VDSA project of ICRISAT, the funding agency, is in operation in that village. Cotton, Pigeon pea, Onion, Chickpea, Sorghum, Sunflower, Wheat , the major crops in Markabbinahalli are also the ICRISAT mandate crops
Crops cultivated in Markabbinahalli Total geographical area 1001.36 ha Annual Rainfall 626 mm Area under cultivation 936 ha Kharif crops Cotton, Pigeon pea, Onion. Rabi crops Chickpea, Sorghum, Sunflower, Wheat.
Sampling procedure: Simple random sampling . Data collection: The primary data shall be collected from randomly selected 30 MGNREGP participants and 30 MGNREGP non participants using structured questionnaire. The secondary data pertaining to MGNREGP works undertaken, village statistics shall be collected from Gram / Taluka Panchayat Offices. Collaboration with other Departments / Institutions / Organizations and Fellow Scientists This research work is being taken up as part of CGIAR Research Project-2 and is funded by ICRISAT.
(simulation data from elsewhere)
=====
Lowest calculated barriers found (gas phase, no zero-point energy; relative to separate molecules; from a machine-learned potential, ±0.8 kcal/mol)

reaction, reaction energy, barrier (kcal/mol)
CC(N)=C=O.c1ccncc1>>C/C(N)=C(\[O-])[n+]1ccccc1  -2.3  4.0
CC(N)=C=O.c1ccncc1>>C=C(N)C(=O)C1C=CC=CN1  -3.2  41.4
CC(N)=C=O.c1ccncc1>>C=C(N)C(=O)C1CC=CC=N1  -7.0  42.7
=====
Works completed in MB-Halli MGNREGP
MB-Halli village view